GameSource/pixiZAM - direct blitter/pixiZAM.c

#include "PixiZAM.h"
OSErr LoadPixiFromCIcon(pixiZAM *pz, short resID)
    Load the icons into a GWorld, then copy from the GWorld
    to the pixiZAM.
    Need to:  Either read the icon data directly from the iconHandle (GetResource)
                or fix the crappy GWOrld extra rowLong problem for real.
    CIconHandle cicn;               // the icon we are loading
    GWorldPtr   image;              // the image of the icon
    GWorldPtr   mask;               // the mask that defines it
    long        imageSize;          // number of bytes for the image
    char        *pixBaseAddr;       // base address of pixmap in GWORld
    OSErr       err = noErr;        // 
    char        *maskFixer;         // used to make sure the mask is correct
    Rect        alignedBounds;      // rect stretched to be long aligned
    short       realRowBytes;       // this will one day be the real rowBytes, no padding
    short       needDump = 0;       // bit flags set here to manage memory
    enum    {   kDumpCicn = 1,          // if any of these flags are set
                kDumpImageGWorld = 2,   // the object they represent will
                kDumpMaskGWorld = 4,    // be disposed of at the end of the function
                kDumpImageZAM = 8       // in the case of an error, if any of the
            };                          // pixiZAM has been allocated, it will be dumped
        first load in the color icon
    cicn = GetCIcon(resID);
    if(!cicn) {
        err = ResError();
        ErrMsgCode("\pErrror  GetCIcon",err);
    /* now create a GWorld from it, and set the bit to dump it. */
    if(err == noErr) {
        needDump |= kDumpCicn;
        err = CreateGWorldFromCIcon(&image, cicn);
        if(err != noErr) {
            ErrMsgCode("\pError creating GWorld for image",err);
    /* if that was cool, we do the same thing for the mask */
    if(err == noErr) {
        needDump |= kDumpImageGWorld;
        err = CreateGWorldFromCIconMask(&mask, cicn);
        if(err != noErr) {
            ErrMsgCode("\pError creating GWorld",err);
    /* we now do not need the icon anymore */
    if( (needDump & kDumpCicn) != 0)
    /* Calculate the needed memory for the pixiZAM image, and get it */
    if(err == noErr) {
        needDump |= kDumpMaskGWorld;
        //realRowBytes = (image->portRect.right - image->portRect.left);        
        realRowBytes = 0x7FFF & (**image->portPixMap).rowBytes;     
        alignedBounds = image->portRect;
        imageSize = (alignedBounds.bottom 
                    * realRowBytes;
        if (imageSize & 3)  {
            imageSize &= ~3;
            imageSize += 4;
        pz->image = (long*)NewPtrClear(imageSize);
        if(!pz->image) {
            err = MemError();
            ErrMsgCode("\pError allocating pz->image",err);
    /* get the same amount of memory for the mask */
    if(err == noErr) {
        pz->mask = (long*)NewPtrClear(imageSize);
        if(!pz->mask) {
            err = MemError();
            ErrMsgCode("\pError allocating pz->mask",err);
            needDump |= kDumpImageZAM;
    /* now load the GWorlds into the pixiZAM buffers */
    if(err == noErr) {
        pixBaseAddr = GetPixBaseAddr(GetGWorldPixMap(image));
        BlockMove(pixBaseAddr, pz->image, imageSize);
        pixBaseAddr = GetPixBaseAddr(GetGWorldPixMap(mask));        
        BlockMove(pixBaseAddr, pz->mask, imageSize);
        /* this makes any byte of the mask that has on pixels */
        /* all the way turned on, just to make sure the mask color */
        /* indexes are correct */
        maskFixer = (char*)pz->mask;
        while(imageSize--) {
                *maskFixer = 0xFF;
        /* initialize the rest of the pixiZAM structure */
        pz->bounds = image->portRect;
        pz->height = image->portRect.bottom - image->;
        pz->rowLongs = (realRowBytes/ 4);
    /* check the bits in needDump, and clean up what we allocated */
    if(needDump & kDumpImageGWorld)
    if(needDump & kDumpMaskGWorld)
    if( needDump & kDumpImageZAM)
        DisposePtr(image);              // only if allocated and an error occured
    return err;
void PixelMover(pixiZAM *srcPixi, PixMapHandle destMap, Rect *destRect)
    This is a non-masked straight copy.
    The entire source is copied to the topLeft of the destination rectangle
    Assumes:  The destination's color table matches the pixiZAMs
              The pixiZAM is 8 bits deep, and so is the destination
    register long *dst;
    register long *src;
    register long *mask;
    register long numRowsToCopy;
    register long rowLongsOffset;
    register long stripRowBytes;
             char mmuMode;
    stripRowBytes = (0x7FFF & (**destMap).rowBytes);
    src = srcPixi->image;
    mask = srcPixi->mask;
    dst = (long *)(GetPixBaseAddr(destMap) + (stripRowBytes * destRect->top) + destRect->left);
    mmuMode = true32b;
    numRowsToCopy = srcPixi->height;
    rowLongsOffset = (stripRowBytes/4) - srcPixi->rowLongs;
    while(numRowsToCopy--) {
        switch(srcPixi->rowLongs) {
            #include "pmSplat.gen"
        dst += rowLongsOffset;
void MaskedPixelMover(pixiZAM *srcPixi, PixMapHandle destMap, Rect *destRect)
    This is a masked copy.
    The entire source is copied to the topLeft of the destination rectangle
    Assumes:  The destination's color table matches the pixiZAMs
              The pixiZAM is 8 bits deep, and so is the destination
              Also assumes that clipping won't be needed, so don't tell this
              to do anything stupid, cause it will.
    NeedTo:   Correct problems in the pixiZam loaded because the images contain
              an extra longword at the end of each row, inherited from the GWorld.
    Also NeedTo:  Write one that take a source and destination rectangle
    register long *dst;
    register long *src;
    register long *mask;
    register long numRowsToCopy;
    register long rowLongsOffset;
    register long stripRowBytes;
             char mmuMode;
    stripRowBytes = (0x7FFF & (**destMap).rowBytes);
    src = srcPixi->image;
    mask = srcPixi->mask;
    dst = (long *)(GetPixBaseAddr(destMap) + (stripRowBytes * destRect->top) + destRect->left);
    mmuMode = true32b;
    numRowsToCopy = srcPixi->height;
    rowLongsOffset = (stripRowBytes/4) - srcPixi->rowLongs;
    while(numRowsToCopy--) {
        switch(srcPixi->rowLongs) {
            #include "pmSplatMask.gen"
        dst += rowLongsOffset;

[Task]
Count the lines further down that hold "CCC".

[Data]
=====
Loss of ammonia, calculated (gas phase, electronic energies; products apart; closed-shell steps only)

(barrier, reaction energy; eV)
CCC(C)CCCC(N)N>>CCC(C)CC/C=C/N.N  3.26 ± 0.03  +0.65 ± 0.03
C/N=C/CC(C)(Cl)N(C)N>>C=NC(C)(Cl)C/C=N/C.N  3.20 ± 0.09  -0.30 ± 0.03
CC1(N)CCC[SiH2]1>>C=C1CCC[SiH2]1.N  3.08 ± 0.02  +0.63 ± 0.02
CCC(C)CCCC(N)N>>CCC(C)CC/C=C\N.N  3.27 ± 0.03  +0.64 ± 0.03
C[C@@]1(N)CC=N[C@@H]1O>>C=C1CC=NC1O.N  3.14 ± 0.02  +0.87 ± 0.02
NCCC1OCCO1>>C=CC1OCCO1.N  2.77 ± 0.03  +0.73 ± 0.02
C=CCC[C@@H](C)[C@H](N)CN>>C=CCCC(C)/C=C/N.N  3.35 ± 0.03  +0.42 ± 0.03
CC(=O)N(N)CN>>CC(=O)/N=C\N.N  3.08 ± 0.02  -0.70 ± 0.02
C/C(N)=C(\C)C(N)=O>>CC(=N)C(C)=C=O.N  1.87 ± 0.02  +1.62 ± 0.02
CN1CCNC(C)(N)S1>>CC1=NCCN(C)S1.N  2.42 ± 0.03  +0.27 ± 0.03
CC[C@@H](N)[C@@](N)(O)CC>>CCC(=O)C(N)CC.N  1.78 ± 0.03  +0.35 ± 0.03
C=C(/C(N)=N/C)C(N)O>>C=C(C=O)/C(N)=N/C.N  1.73 ± 0.03  +0.33 ± 0.03
=====

[Answer]
6